As Srila Prabhupad Swami Maharaj would say, “A festival of fruits and flowers alone does not constitute worship of the Guru, but self-giving, self-offering.”
=====
Computed barriers for different R in [R]C=CC#N with hydrogen chloride (addition) (gas phase, no zero-point energy; relative to separate molecules; lowest routes found; from a machine-learned potential)

R = fluoromethyl: Cl.N#C/C=C\CF → N=C=CC(Cl)CF

barrier, kcal/mol
COC(=O)/C=C\C#N.Cl → COC(=O)C(Cl)C=C=N: 45.2 ± 0.7
C=CC#N.Cl → N=C=CCCl: 42.6 ± 0.4
Cl.N#C/C=C\Cc1ccccc1 → N=C=CC(Cl)Cc1ccccc1: 44.5 ± 0.8
Cl.N#C/C=C\C(F)F → N=C=CC(Cl)C(F)F: 44.8 ± 0.6
CC(=O)C/C=C\C#N.Cl → CC(=O)CC(Cl)C=C=N: 42.0 ± 0.7
Cl.N#C/C=C\[N+](=O)[O-] → N=C=CC(Cl)[N+](=O)[O-]: 46.7 ± 0.6
C#CC/C=C\C#N.Cl → C#CCC(Cl)C=C=N: 43.1 ± 0.6
Cl.N#C/C=C\CF → N=C=CC(Cl)CF: 42.5 ± 0.5
CC(=O)O/C=C\C#N.Cl → CC(=O)OC(Cl)C=C=N: 39.1 ± 0.6
C#C/C=C\C#N.Cl → C#CC(Cl)C=C=N: 47.2 ± 0.6
CC#C/C=C\C#N.Cl → CC#CC(Cl)C=C=N: 46.3 ± 0.6
Cl.N#C/C=C\[SiH3] → N=C=CC([SiH3])Cl: 39.9 ± 0.5

-----

Calculated reactions, lowest barriers found (gas phase, electronic energies; reactants and products apart)

BO.C=C/C=C/C#N

| product | reaction energy (kcal/mol) | barrier (kcal/mol) |
|---|---|---|
| CC(BO)/C=C/C#N | -30.7 ± 0.6 | 18.3 ± 0.6 |
| C=CCC(BO)C#N | -30.0 ± 0.6 | 20.3 ± 0.6 |
| C/C=C\C(BO)C#N | -30.2 ± 0.6 | 31.0 ± 0.6 |
| N#CC/C=C\CBO | -28.4 ± 0.6 | 32.1 ± 0.6 |
| C=CCC=C=NBO | -21.8 ± 0.6 | 42.1 ± 0.6 |
| C/C=C/C(BO)C#N | -31.7 ± 0.6 | 53.1 ± 0.6 |
| C=CC(BO)C=C=N | 0.0 ± 0.6 | 66.0 ± 0.6 |

CC1=CCC(C)OC1

| product | reaction energy (kcal/mol) | barrier (kcal/mol) |
|---|---|---|
| C=CC(=C)C.CC=O | 24.9 ± 0.3 | 53.9 ± 0.3 |
| C/C=C/C=C(/C)CO | 12.0 ± 0.3 | 75.2 ± 0.3 |

C#CC/C=C/C#N.F

| product | reaction energy (kcal/mol) | barrier (kcal/mol) |
|---|---|---|
| C#CC/C=C/C(=N)F | -3.4 ± 0.6 | 49.4 ± 0.6 |
| C=C(F)C/C=C/C#N | -26.8 ± 0.6 | 49.5 ± 0.6 |
| C#CCC(F)CC#N | -13.3 ± 0.6 | 49.7 ± 0.6 |
| N#C/C=C/C/C=C/F | -23.6 ± 0.6 | 54.6 ± 0.6 |

C=[N+](C)[O-].CS(=O)/C=C/C#N

| product | reaction energy (kcal/mol) | barrier (kcal/mol) |
|---|---|---|
| [CH2-][S+](/C=C/C#N)OCN(C)O | 16.0 ± 0.8 | 28.6 ± 0.8 |
| C=NC.CS(=O)C1OC1C#N | -12.6 ± 0.8 | 42.5 ± 0.8 |
=====
7 February, 2019 From: Бхакти Судхир Госвами - Remembrance of Sriman Mahaprabhu's sannyas-lilaMahaprabhu comes to experience Radha-bhav. But almost out of necessity of the pastimes, that can’t be from the beginning. It’s so overwhelming and devastating, He would be dysfunctional as a yuga-avatar. And it’s very delightful that He begins life, apparently, not as a devotee which is, kind of, an inside joke – because He’s Krishna.
7 February, 2019 From: Бхакти Судхир Госвами - Remembrance of Sriman Mahaprabhu's sannyas-lilaKrishna-lila is crème de la crème of nectarine substances and it’s utterly inaccessible, reserved for the highest section of liberated souls – no hope of entering there. What is Chaitanya-lila? – Taking that exclusive nectarine substance and distributing it – magnanimously, liberally, in all directions – to the unqualified. – That’s Chaitanya-lila. You try to go direct to Krishna-lila – it’s not going to happen. Ever.
That we should put on a banner: “Krishna consciousness – we will ruin your life!” Your mundane life will become ruined. You won’t be able to take it seriously again — even if you try. Krishna consciousness will keep eating at you: the remembrance of that. Even if you only have a brush with it. — It’s so potent.
(a table of results from elsewhere)
=====
Calculated relative energies of isomers, eV (gas phase, electronic energies; best shapes found; ±0.03 eV)

N#C/C=C\c1cccs1  0.00
[c-]1ccc2sccc2[nH+]1  1.00
C1=CC=C2SC=CC2N=1  2.90
C1=C[C@H]2C(=C[C@@H]3N=C23)S1  3.25
=====
The article goes on here.
Nabadwip is for the non-liberated: they’ll get everything there.
To have a strong foundation in Krishna consciousness upon which the super-structure of Krishna conception can rest, we need the grace, the mercy of Nityanda Prabhu.
22 February, 2019 From: Бхакти Судхир Госвами - The Ultimate Guide to Sense ExperienceWhen your doors of perception are cleansed, you can trace everything back to the central conception of the Infinite.
22 February, 2019 From: Бхакти Судхир Госвами - The Ultimate Guide to Sense ExperienceWhen you stop substituting things for Krishna, people for Krishna, places for Vrindavan — all of these substitutions; when you stop substituting things other than Krishna for Krishna then you’ll see everything as infinite. And that’s the good news for us: because He is Hrishika-isha, Hrishikesh — because He has senses, you can serve Him with your senses. And it’s not just an option, it’s, actually, what they’re meant for.
22 February, 2019 From: Бхакти Судхир Госвами - The Ultimate Guide to Sense ExperienceThe ultimate beautiful thing to be seen is Krishna… The full spectral range of sensual possibility reaches its zenith point in the personification of Krishna.
6 March, 2019 From: Бхакти Судхир Госвами - Life experience: what to believe and how to believe?Siddhanta is about heart, actually. It’s not some separate thing that intellectuals got lost in. Krishna is siddhanta. Siddhanta is Krishna. Siddhanta is heart. Without heart it’s just intellectualism.